Showing posts with label Root Cause Analysis. Show all posts
Showing posts with label Root Cause Analysis. Show all posts

November 8, 2017

It's All In The Interpretation

So a friend sent me this hilarious spoof about automatic transmissions, and it goes something like this...

A guy calls up the car service hotline and asks for help with his car.

What's the matter?

Well the car works perfectly in the daytime, but it refuses to drive at night. 

The lady on the customer service line is baffled.

Then he explains:

- During the daytime, I just put the car into "daytime" (D) mode, and it drives fine.

- But then at night, I put it into the "nighttime" (N) mode, and it doesn't move.

- What's worse yet, when another car tried to jump ahead of him, he puts the transmission into "race" (R) mode, and he ends up hitting the car behind him!

At this point, the customer service representative is completely cracking up laughing. 

Apparently not everyone has the same notion of "drive" (D), "neutral" (N), and "reverse" (R)--and frankly, maybe we shouldn't take so much in life for granted.  ;-)

(Source Photo: here with attribution to AliExpress)

October 31, 2013

Pain is Relative

I've always found it a little strange when the doctor (or nurse) asks you, "On a scale of 0 to 10, how much pain are you in?"


Because pain (like many emotions) is relative to our understanding of it. 

(a table of results from elsewhere)
/*
Calculated barriers (electronic energies, gas phase; closed-shell steps only; from a machine-learned potential)

Nc1c[cH:4]c(C[C:1](F)=[C:2]=O)c[cH:3]1 → NC1=C[C@H:4]2C3=C[C@@H:3]1[C:2](=O)[C@:1]2(F)C3 (rearrangement): formed C1–C4, C2–C3; Ea = 62.4 ± 0.8 kcal/mol

O=C=C(F)Cc1ccc([NH2:2])[cH:1]c1 → O=C=C(F)CC1=C[CH2:1]C(=[NH:2])C=C1 (hydrogen shift): broken N2–H3; formed C1–H3; Ea = 82.6 ± 0.8 kcal/mol

---

CC(C)C[C:1](=C=O)[C:2](=O)[OH:3] → CC(C)C[CH:1]=C=O.O=[C:2]=[O:3] (loss of carbon dioxide): broken C1–C2, O3–H4; formed C1–H4; Ea = 56.4 ± 0.4 kcal/mol

CC(C)[CH2:1]C(C(O)=[O:3])=[C:2]=O → CC(C)[CH:1]1C(=C(O)[OH:3])[C:2]1=O (rearrangement): broken C1–H4; formed C1–C2, O3–H4; Ea = 71.6 ± 0.5 kcal/mol

CC(C)[CH2:1]C(C(=O)O)=[C:2]=O → CC(C)/[CH:1]=C(/C(=O)O)[CH:2]=O ([1,3] hydrogen shift): broken C1–H3; formed C2–H3; Ea = 72.6 ± 0.4 kcal/mol

CC(CC(C(O)=[O:2])=[C:1]=O)[CH3:3] → CC1CC(=C(O)[OH:2])[C:1](=O)[CH2:3]1 (rearrangement): broken C3–H4; formed C1–C3, O2–H4; Ea = 85.3 ± 0.4 kcal/mol

CC(CC(=C=O)[C:1](O)=[O:2])[CH3:3] → CC1CC(=C=O)[C:1](O)([OH:2])[CH2:3]1 (rearrangement): broken C3–H4; formed C1–C3, O2–H4; Ea = 90.8 ± 0.4 kcal/mol

C[CH:3](C)CC(C(O)=[O:2])=[C:1]=O → C[C:3]1(C)CC(=C(O)[OH:2])[C:1]1=O (rearrangement): broken C3–H4; formed C1–C3, O2–H4; Ea = 108.2 ± 0.4 kcal/mol

---

N#C[CH2:1]C(=[C:2]=O)[CH:3]=[O:4] → N#C/[CH:1]=C1\[C:2](=O)[CH:3]1[OH:4] (rearrangement): broken C1–H5; formed C2–C3, O4–H5; Ea = 55.1 ± 0.6 kcal/mol

N#C[CH2:2][C:1](C=O)=[C:3]=O → N#C/[CH:2]=[CH:1]/C=O.[O+]#[C-:3] (loss of carbon monoxide): broken C1–C3, C2–H4; formed C1–H4; Ea = 79.3 ± 0.6 kcal/mol

O=CC([CH2:1][C:3]#[N:4])=[C:2]=O → O=CC1=[CH:1][CH:3]=[N:4][C:2]1=O (rearrangement): broken C1–H5; formed C2–N4, C3–H5; Ea = 80.0 ± 2.1 kcal/mol

N#C[CH2:1]C(C=[O:3])=[C:2]=O → N#C[CH:1]1C([CH:2]=O)=C[O:3]1 (rearrangement): broken C1–H4; formed C1–O3, C2–H4; Ea = 85.8 ± 0.6 kcal/mol

* * *

Loss of hydrogen fluoride: 6 computed examples (gas phase, no zero-point energy; products apart; closed-shell steps only; ±0.6 kcal/mol)

(reaction energy, barrier; kcal/mol)
C[C@H](N(C)N)[C@](N)(O)F → CC(C(N)=O)N(C)N.F: -2, 28
CC[C@](N)(F)[C@](C)(SC)SN → CCC(=N)C(C)(SC)SN.F: 14, 31
C[C@H](F)[C@]1(C=S)S[C@@H]1CF → C=C[C@]1(C=S)S[C@@H]1CF.F: 14, 60
O=C=C(CO)CCF → C=CC(=C=O)CO.F: 9, 62
CC1=C(F)C1(F)F → C=C1C(F)=C1F.F: 38, 65
O=C(O)C(=O)C(F)F → F.O=C1OC(F)C1=O: 22, 71

* * *

Lowest calculated barriers found (gas phase, no zero-point energy; reactants and products apart; closed-shell steps only)

From C=CNC1CC1.N=CN
- NC(N)C/C=N/C1CC1: barrier 27.0 ± 0.6 kcal/mol   ΔE -14.3 ± 0.6 kcal/mol  (addition)
- N=CNCCNC1CC1: barrier 47.3 ± 0.6 kcal/mol   ΔE -12.7 ± 0.6 kcal/mol  (addition)
- CC(/N=C/N)NC1CC1: barrier 50.6 ± 0.7 kcal/mol   ΔE -17.5 ± 0.6 kcal/mol  (addition)

From CC=C=O.c1ccncc1
- C/C=C1\O[C@H]2C=C[C@@H]1C=N2: barrier 34.3 ± 0.7 kcal/mol   ΔE 10.0 ± 0.7 kcal/mol  ([4+2] cycloaddition)
- C/C=C1\O[C@H]2C=C[C@@H]1N=C2: barrier 36.2 ± 0.8 kcal/mol   ΔE 12.7 ± 0.7 kcal/mol  ([4+2] cycloaddition)
- C[C@H]1C(=O)[C@H]2C=C[C@@H]1N=C2: barrier 36.9 ± 0.7 kcal/mol   ΔE -11.2 ± 0.7 kcal/mol  ([4+2] cycloaddition)
- C[C@H]1C(=O)[C@@H]2C=C[C@H]1N=C2: barrier 37.4 ± 0.8 kcal/mol   ΔE -10.8 ± 0.7 kcal/mol  ([4+2] cycloaddition)
- CC#COC1C=CC=CN1: barrier 39.8 ± 0.7 kcal/mol   ΔE 35.7 ± 0.7 kcal/mol  (addition)
- C[C@H]1C(=O)[C@@H]2C=C[C@H]1C=N2: barrier 39.9 ± 0.7 kcal/mol   ΔE -10.1 ± 0.7 kcal/mol  ([4+2] cycloaddition)
*/

To me, when someone says a 10 for pain, I think of someone under the most excruciating pain--like when someone, G-d forbid, is being tortured. 

However, someone else may think of 10 as just being really sick and uncomfortable. 

That's why I like this graphic that is used to level-set what each number in the scale represents. 

Using this simple graphic, our definition of pain is not purely subjective, but rather each person can look at the faces and expressions and see how they relate to them. 

Of course, the goal on the right for zero pain is a great goal, even if not always achievable. 

In a sense this is a very basic personal architecture--where you have your "as-is" on the scale and your "to-be" which is your goal. 

Then the doctor and patient work together to figure out a transition plan on how to get there (medicine, rehabilitation, healthier living, etc.). 

While pain is usually just a symptom, it is a beginning to get at the root cause of what is bothering us and needs to be fixed. ;-)

(Source Photo: Andy Blumenthal)

March 27, 2013

Big Data, Correlation Or Causation?

Gordon Crovitz wrote about Big Data in the Wall Street Journal (25 March 2013) this week.

He cites from a book called "Big Data: A Revolution That Will Transform How We Live, Work, and Think," an interesting notion that in processing the massive amounts of data we are capturing today, society will "shed some of its obsession for causality in exchange for simple correlation."

The idea is that in the effort to speed decision processing and making, we will to some extent, or to a great extent, not have the time and resources for the scientific method to actually determine why something is happening, but instead will settle for knowing what is happening--through the massive data pouring in.

While seeing the trends in the data is a big step ahead of just being overwhelmed and possibly drowning in data and not knowing what to make of it, it is still important that we validate what we think we are seeing but scientifically testing it and determining if there is a real reason for what is going on. 

Correlating loads of data can make for interesting conclusions like when Google Flu predicts outbreaks (before the CDC) by reaming through millions of searches for things like cough medicine, but correlations can be spurious when for example, a new cough medicine comes out and people are just looking up information about it--hence, no real outbreak of the flu. (Maybe not the best example, but you get the point). 

Also, just knowing that something is happening like an epidemic, global warming, flight delays or whatever, is helpful in situational awareness, but without knowing why it's happening (i.e. the root cause) how can we really address the issues to fix it?

It is good to know if data is pointing us to a new reality, then at least we can take some action(s) to prevent ourselves from getting sick or having to wait endlessly in the airport, but if we want to cure the disease or fix the airlines then we have to go deeper, find out the cause, and attack it--to make it right. 

Correlation is good for a quick reaction, but correlation is necessary for long-term prevention and improvement. 

Computing resources can be used not just to sift through petabytes of data points (e.g. to come up with neighborhood crime statistics), but to actually help test various causal factors (e.g. socio-economic conditions, community investment, law enforcement efforts, etc.) by processing the results of true scientific testing with proper controls, analysis, and drawn conclusions.


September 26, 2008

Treating the Root Cause and Enterprise Architecture

All too often, when there are issues in our organizations, we treat the symptoms instead of the problems. Just like this is bad medicine in treating illness and healing patients, so too it is ineffective in architecting our organizations.

The Wall Street Journal, 22 September 2008, has an article entitled “Making the Most of Customer Complaints.”

The quick-fix problem resolution:

What follows is calculated results that someone left in the page.
=====
Easiest reactions found, calculated (electronic energies, gas phase; reactants and products apart; closed-shell steps only)

reaction, barrier, reaction energy (kcal/mol)
CC=C=O.NN>>C/C=C(/O)NN,23 ± 1,-19 ± 1
CC=C=O.NN>>CCC(=O)NN,34 ± 1,-44 ± 1
CC=C=O.NN>>C=CC(=O)NN.[H][H],53 ± 1,-8 ± 1
C=C(C)C(=O)C(=O)O>>C=C(C)C1(O)OC1=O,33 ± 1,30 ± 1
C=C(C)C(=O)C(=O)O>>CC(C)=C=O.O=C=O,57 ± 1,-3 ± 1
C#CCCC(C)(O)C=S>>CC1(O)CC=C=CSC1,38 ± 1,-7 ± 1
C#CCCC(C)(O)C=S>>C#CCCC(C)=O.[CH]S,59 ± 1,64 ± 1
C#CCCC(C)(O)C=S>>C=C1CCC(C)(C=S)O1,62 ± 1,-25 ± 1
C#CCCC(C)(O)C=S>>C#CCCC(C)=C=S.O,75 ± 1,17 ± 1
C#CCCC(C)(O)C=S>>C=C1CCC(O)(C=S)C1,86 ± 1,-29 ± 1
C#CCCC(C)(O)C=S>>C#CCC.CC(=O)C=S,95 ± 1,14 ± 1
CN(CF)C(N)(O)C#N>>CN(CF)C(=O)C#N.N,44 ± 1,-1 ± 1
CN(CF)C(N)(O)C#N>>CN(CF)C(=N)C#N.O,49 ± 1,6 ± 1
CN(CF)C(N)(O)C#N>>C/N=C\F.N=C=C(N)O,71 ± 1,48 ± 1
CC(=C=O)CO.P>>C/C(CO)=C(\O)P,35 ± 1,-18 ± 1
CC(=C=O)CO.P>>CC(P)(C=O)CO,39 ± 1,-28 ± 1
CC(=C=O)CO.P>>CC(CO)C(=O)P,50 ± 1,-29 ± 1
CC(=C=O)CO.P>>CC(=C=O)COP.[H][H],67 ± 1,6 ± 1
N#Cc1ccc(CC(=C=O)CO)cc1>>C=O.N#Cc1ccc(CC=C=O)cc1,63 ± 1,21 ± 1
N#Cc1ccc(CC(=C=O)CO)cc1>>N#Cc1ccc(/C=C(\[C]O)CO)cc1,86 ± 1,48 ± 1
COCCC=C=O>>CO[C@@H]1C[C@@H]1C=O,53 ± 1,5 ± 1
COCCC=C=O>>O=CC1CCOC1,57 ± 1,-17 ± 1
COCCC=C=O>>CO[C@@H]1C[C@H]1C=O,58 ± 2,4 ± 1
COCCC=C=O>>C=CC=C=O.CO,71 ± 1,13 ± 1
COCCC=C=O>>CC1CCOC1=O,71 ± 1,-44 ± 1
COCCC=C=O>>C#CO.C=COC,77 ± 1,52 ± 1
COCCC=C=O>>COC1CC=C1O,89 ± 1,12 ± 1
COCCC=C=O>>C=O.CCC=C=O,91 ± 2,9 ± 1
COCCC=C=O>>COCCC#CO,92 ± 1,30 ± 1
CC1CN(C)C/C1=C\N>>CC1C[NH+](C)C/C1=C\[NH-],47 ± 1,44 ± 1
CC1CN(C)C/C1=C\N>>C=C(CN)C(C)/C=N/C,70 ± 2,10 ± 1
CC1CN(C)C/C1=C\N>>C=C(CN)C(C)/C=N\C,71 ± 2,14 ± 1


Calculated reaction path (gas phase, electronic energies; machine-learned potential, ±3 kJ/mol)

O=C=C(CC1CO1)OC(F)(F)F → O=C1O[C@H]2C[C@]1(OC(F)(F)F)C2

Start (Å)
C 0.7 -0.6 -0.1
C 0.6 0.0 1.2
C 0.1 -1.6 -0.6
O -0.4 -2.6 -1.1
O 1.8 -0.1 -0.9
C 1.5 0.8 -1.8
F 2.6 1.2 -2.4
F 0.9 1.9 -1.3
F 0.6 0.3 -2.8
C -0.9 0.0 1.7
C -2.0 0.2 0.8
O -1.7 -1.1 1.2
H 1.2 -0.5 1.9
H 0.9 1.1 1.2
H -1.0 0.2 2.7
H -2.9 0.6 1.2
H -1.8 0.4 -0.3

Saddle point (Å), 152 kJ/mol above the start
C 0.6 -0.4 -0.1
C 0.4 0.5 1.1
C -0.3 -1.4 -0.3
O -0.5 -2.3 -1.1
O 1.8 -0.4 -0.8
C 1.9 0.5 -1.8
F 3.1 0.4 -2.3
F 1.7 1.7 -1.4
F 1.0 0.2 -2.8
C -1.0 -0.1 1.6
C -2.2 0.4 0.9
O -1.2 -1.3 0.9
H 1.2 0.3 1.8
H 0.3 1.5 0.9
H -1.0 -0.2 2.6
H -3.2 0.3 1.5
H -2.2 0.6 -0.1

Product (Å), -164 kJ/mol from the start
C 0.1 -0.4 -0.1
C 0.3 0.5 1.2
C 0.0 -1.8 0.5
O 0.5 -2.8 0.2
O 0.8 -0.4 -1.3
C 1.3 0.8 -1.7
F 1.9 0.6 -2.9
F 2.1 1.4 -0.9
F 0.3 1.7 -1.9
C -1.0 -0.1 1.5
C -1.4 0.0 0.0
O -0.7 -1.5 1.6
H 1.2 0.2 1.8
H 0.3 1.5 1.0
H -1.7 0.2 2.3
H -2.1 -0.7 -0.4
H -1.6 1.0 -0.3

Changing bonds at start, saddle and product (Å; atoms numbered as listed): C11-O12 1.44, 1.92, 2.34; C1-C11 2.99, 3.10, 1.55; C3-O12 2.60, 1.50, 1.36


O=CC(=O)C(=O)C(F)F → O=C=C(O)C(F)F.[C-]#[O+] (loss of carbon monoxide)

Start (Å)
O -0.9 -1.4 -0.0
C -0.6 -0.3 -0.2
C 0.9 0.1 -0.1
O 1.3 1.1 -0.7
C -1.6 0.9 -0.4
F -1.4 1.7 0.7
F -2.8 0.4 -0.4
C 1.9 -0.9 0.5
O 3.0 -0.7 0.5
H -1.4 1.4 -1.3
H 1.4 -1.7 1.1

Saddle point (Å), 182 kJ/mol above the start
O -0.6 -1.5 0.2
C -0.5 -0.4 -0.5
C 0.8 -0.1 -1.0
O 1.5 0.2 -1.9
C -1.3 0.8 -0.1
F -1.1 1.1 1.2
F -2.6 0.5 -0.3
C 1.6 -0.5 0.8
O 2.5 -0.1 1.3
H -1.1 1.7 -0.7
H 0.6 -1.3 0.9

Product (Å), 9 kJ/mol from the start
O -0.3 -1.5 -0.1
C -0.3 -0.3 -0.8
C 0.4 -0.2 -1.9
O 0.9 -0.1 -2.9
C -1.1 0.9 -0.2
F -0.7 1.2 1.0
F -2.4 0.5 -0.1
C 1.7 -0.5 2.1
O 2.3 0.1 2.8
H -1.0 1.7 -0.9
H 0.3 -1.4 0.7
=====
(end of the data)

"Companies have customer service sort out the immediate problem, offer an apology or some compensation, then assume all is well. This approach does nothing to address the underlying problem, practically guaranteeing similar failures and complaints.”

This “has enormous impact on customer satisfaction, repeat business, and ultimately profits and growth.”

The three actors and their conflicting approaches:

The customer—“can be left feeling their problem was not addressed seriously, even when they’ve received some form of compensation.” Customers are fairness-minded; they want to know why the problem occurred and that it will not happen again.

The service rep—“can start seeing complaining customers as the enemy, even though they point out flaws that need fixing.” Customer service reps are yelled at and abused by frustrated and angry customers who hold the service reps responsible for failures that are out of their control.

The managers—“can feel pressure to limit flows of critical customer comments, even though acting on the information will improve efficiency and profits.” Managers need to learn from failures and reengineer the processes to correct problems, but instead they fear reporting negative customer satisfaction and shun reporting these. In essence, they are taught to just make the problem go away!

The result:

“Fewer than 8% of the 60 organizations” in the wall Street Journal study did well integrating these actors and their perspectives to resolve problems at their root cause.

The focus unfortunately is on short term results instead of architecting long term success.

“Our experience with managers interested in improving service recovery indicates that most hope for a quick fix…but quick fixes only treat the symptoms of underlying problems. Real resolutions should involve closer integration among the three stakeholders, such as gathering more information from customers and sharing it throughout the company, and adopting new structures and practices that make it easier to spot problems and fix them.

There is an important enterprise architecture lesson here:

While executive management often want to achieve a quick turnaround and show results ASAP, and getting the low hanging fruit is often quite tempting, it is not often going to lead to substantive improvement in our organizations without a commitment and plan to address root cause.

Sure, in architecting the organization, we need to start somewhere, show progress, and continuously build on initial success (i.e. it’s an evolutionary process). However, there must be a long term plan/architecture that deals with genuine, deep-seated organizational issues, improves our underlying processes and their technology enablement, and leads to fundamental growth and enterprise maturation. A quick fix just will not do!


April 25, 2008

Customer Service and Enterprise Architecture

Good customer service is worth its weight in gold and indeed, many people are willing to pay extra for this.

In fact, I would venture to say that most of us are usually willing to pay extra if we know that the customer service will be there to protect our purchase or investment.

The Wall Street Journal, 25 April 2008, introduces a new book called “The Best Service is No Service” by Bill Price and Dave Jaffe that discusses what real customer service is all about.

How bad is customer service these days (despite all the technology)?

“When calling an 800 number, we expect to find ourselves in voice-response hell. We dutifully follow instructions to key in a 10-digit policy number—only to be asked by the customer-service rep for the same darn number. Waiting on hold for 25 minutes? Well, that’s what speakerphones are for.”

How have companies responded to calls for better customer service?

“There is more to helping customers than picking up the phone within three rings or emailing within 24 hours.” And these measures are often gamed; here are some examples:

  • “At one company, where managers imposed a target ‘average handle time (call time) of 12minutes, phone calls miraculously shortened to just under 12 minutes: As the 12-minute mark approached, agents simply said whatever it took to get the caller of the phone.
  • The call center at another company hit on the idea of reducing the number of phone lines so that the excess callers simply got a busy signal-and went unmeasured.”

“In other words: don’t just ask how long it took to help the customer, ask how often the customer needed help and why. The goal is to avoid the need for a customer to contact the company [about problems] in the first place.”

-- a table of results --
Isomers by computed energy, eV (electronic energies, gas phase; best shapes found; ±0.012 eV)

O=C/C=C\C(=O)O < O=C1OC1/C=C\O < O=C1C=CCOO1 < O=C=C/C=C\OO
0.00, 1.42, 2.70, 3.86

* * *

[R]CC=C=O with methylborane (addition): computed barriers for 5 substituents R (gas phase, electronic energies; relative to separate molecules; lowest routes found; ±2 kJ/mol)

R = ethyl: BC.CCCC=C=O → CBO/C=C/CCC

barrier, reaction energy (kJ/mol)
ethyl: 21, -245
chloro: 23, -246
fluoro: 26, -241
2-thienyl: 26, -246
methylsulfonyl: 29, -244

The authors contend that the goal for good customer service is for there to be no need for customer service—i.e. the customer is happy with the product or service being provided and there are no problems and therefore, no complaints. This to me sounds akin to Six Sigma and the quest for zero defects.

And if zero (or close to zero) defects are not the reality, then good customer service is about finding out the “root causes” of the problems and solving them, not just appearing responsive to the complaints, but doing nothing to ensure they don’t happen again.

Good customer service is a strategic competitive advantage, and organizations should include improvements to this area as a goal in their plans.

From a User-centric EA perspective, good customer service is like a sister to User-centricity. We put the user/customer/stakeholder at the center of the organization’s value proposition.

We are here to serve the user and that should mean more than just paying lip service to them. It must mean that we continuously improve processes, products, and service and make the end-user experience zero-defect, problem and hassle free.
